~~~
Loss of methanol, calculated barrier and reaction energy (gas phase, electronic energies; products apart; closed-shell steps only; from a machine-learned potential)

barrier, reaction energy in eV
C#CSC(=O)C(C)(O)OC | C#CSC(=O)C(C)=O.CO | 1.91 ± 0.03 | 0.59 ± 0.03
C=C(C)C1(OC)C=CNC1 | C=C(C)C1=CC=NC1.CO | 2.02 ± 0.03 | 0.07 ± 0.03
COC1(N)CN=C(F)S1 | CO.N=C1CN=C(F)S1 | 2.38 ± 0.03 | 0.58 ± 0.03
CNC(CC[SiH3])OC | C/N=C/CC[SiH3].CO | 2.55 ± 0.02 | 0.63 ± 0.02
COC/N=C\CO | C=N/C=C/O.CO | 2.79 ± 0.02 | 0.48 ± 0.02
CO[C@H](C)P(S)O[C@](C)(N)S | C=CP(S)OC(C)(N)S.CO | 2.97 ± 0.03 | 0.76 ± 0.03
COC(C)C#CBr | C=CC#CBr.CO | 3.08 ± 0.02 | 0.70 ± 0.02
COC(CF)C(N)N | CO.NC(N)/C=C/F | 3.22 ± 0.02 | 0.81 ± 0.02
O=C(CO)C(S)CO | CO.O=C(C=S)CO | 3.26 ± 0.02 | 1.32 ± 0.02
COCCOCO | C=COCO.CO | 3.36 ± 0.01 | 0.64 ± 0.01
COC(CF)C(N)N | CO.NC(N)/C=C\F | 3.44 ± 0.02 | 0.80 ± 0.02
COCCOCO | CO.COCC=O | 3.58 ± 0.01 | 0.64 ± 0.01
~~~

Copy the lines further up exactly.

Loss of methanol, calculated barrier and reaction energy (gas phase, electronic energies; products apart; closed-shell steps only; from a machine-learned potential)

barrier, reaction energy in eV
C#CSC(=O)C(C)(O)OC | C#CSC(=O)C(C)=O.CO | 1.91 ± 0.03 | 0.59 ± 0.03
C=C(C)C1(OC)C=CNC1 | C=C(C)C1=CC=NC1.CO | 2.02 ± 0.03 | 0.07 ± 0.03
COC1(N)CN=C(F)S1 | CO.N=C1CN=C(F)S1 | 2.38 ± 0.03 | 0.58 ± 0.03
CNC(CC[SiH3])OC | C/N=C/CC[SiH3].CO | 2.55 ± 0.02 | 0.63 ± 0.02
COC/N=C\CO | C=N/C=C/O.CO | 2.79 ± 0.02 | 0.48 ± 0.02
CO[C@H](C)P(S)O[C@](C)(N)S | C=CP(S)OC(C)(N)S.CO | 2.97 ± 0.03 | 0.76 ± 0.03
COC(C)C#CBr | C=CC#CBr.CO | 3.08 ± 0.02 | 0.70 ± 0.02
COC(CF)C(N)N | CO.NC(N)/C=C/F | 3.22 ± 0.02 | 0.81 ± 0.02
O=C(CO)C(S)CO | CO.O=C(C=S)CO | 3.26 ± 0.02 | 1.32 ± 0.02
COCCOCO | C=COCO.CO | 3.36 ± 0.01 | 0.64 ± 0.01
COC(CF)C(N)N | CO.NC(N)/C=C\F | 3.44 ± 0.02 | 0.80 ± 0.02
COCCOCO | CO.COCC=O | 3.58 ± 0.01 | 0.64 ± 0.01

"Three things." I held up my fingers, counting down. "No fouls. No fumbles. And no fucking overtime."
Eyes were trained on me. Everyone was quiet.
"There is nogoddamnreason we don’t win," I told them. "We’re Texas. We’re Marrs University. We’re the fuckingRomans. We do this with everything we’ve got and we’re out of here and one step closer to the Birchwood Bowl."
And I can get the hell back home.
The energy in the locker room was infectious and I grinned while the guys clapped me on the back, getting ready for the game. Adrenaline was a strong taste. It burned in the air. We were as fucking ready as we’d ever be.
"Cross?" Coach Lawson called to me and barked at the assistant coaches and assistants to get out to the field. He shifted back to me, scratching his beard. "The girls are at the training center. Your girlfriend’s with them. Ms. Bennight told me to tell you."
I nodded, keeping my voice low. "My fake girlfriend."
Coach Lawson didn’t smile before the games. It was a kind of tradition all of us recognized, he saved it until after we won. But if I didn’t know him as much as I did, I could’ve sworn I saw his mouth twitch.
"You know, Cross." He folded his arms over his chest. "Reporters asked Ms. Ragar how I could bring the Romans to Birchwood victory without the experience that Georgia and Alabama have. And she said—and I know I’m quoting this right—they could gargle cock if they wanted to talk about me again."
"To be fair—coach—that was in September." I shifted back. "She apologized for that."
"I know. And on the record? That comment wasn’t befitting for the Romans or the image we’re working for." He lifted his shoulders. "Off the record? Well, my wife bought me a digital photo album for my office at home. It’s got all the good articles on it. That’s number sixteen."
I stared at him, surprised.
"She’s a good one, Cross." He shifted back to leave but reconsidered and held up his hand. "Just don’t piss her off."
"I don’t intend to, sir," I said, trying not to grin.
He nodded and clapped me on the shoulder like everybody else, heading back towards his team of defense and offense coaches, the horde of assistants that followed after him everywhere he went. I took a long moment in the locker room, gazing around at the team, getting ready before I followed after him.
I burst into the quiet hallway. "Coach!"
Coach Lawson glanced back, his eyebrows raised.
The rest of his entourage stared at me and I debated on my words for only a moment.
"I love her," I told him.
For a moment, the hallway was silent. Finally, my coach frowned at me. "And?"
"Uh, the contract—"
"Cross." Coach Lawson reached up for his Romans cap and tugged it off. "You’re twenty minutes away from the most important game of your career so far. Let’s focus onfootball."
"Uh…yes, sir."
He waved his hand at me, turning to leave. "And stop going around saying shit that everybody already knows."
A grin split across my face and I took the steps back to the locker room, pleased as hell. The locker room was a roar of anticipation and I started getting ready for real. It was time to kick some ass in Louisiana.
Stop The Bastard
We had an entire room dedicated to the football girlfriends watching the football game in the training center. I stretched back on the couch, watching the couch, laser focused.